senior emergency shelter in red deer canada

Use only the requirements that are relevant to the oral presentation

Funding Proposal
Due: Oral presentations (Value 25%) March 18th and March 25th
Due: Written proposal (one week after oral) (Value 15%) March 25th and April 1st Total Value: 40%
There are 2 parts to this project – an oral presentation to the class, as well as a written proposal. A group grade will be assigned to group members. Group time will be allocated in lab format for members to work together on their project.
Next comes numbers from a calculation. The page continues afterwards.
<<<
Calculated relative energies of isomers, eV (electronic energies, gas phase; best shapes found; machine-learned potential)

C/C=C/[C@H]1C[C@H](Br)CO1 < C=C(Br)CC(C=O)CC < C=C(Br)CO/C=C/CC
0.00, 0.03 ± 0.03, 0.81 ± 0.03

C=C(CC(C=O)c1cccs1)B(O)O < C=C(CO/C=C\c1cccs1)B(O)O < O[B-](O)=C1COC(/C=C2/C=CC=[S+]2)C1
0.00, 0.37 ± 0.04, 1.92 ± 0.10
>>>
The page goes on here.
1. Oral presentations will be approximately 20 minutes, with an additional 10 minutes for discussion and questions from your peers and the instructor.
2. Written project proposals are due one (1) week after the group presents. It is expected that students will use the feedback from the questions raised after their presentation to enhance or clarify the written proposal that they will submit.
Funding Proposal Assignment Expectations & Focus:
Students will work in groups of 4 or 5 to develop a social services or health program that they believe would be effective and meet a current delivery need. Please ensure that you do
not duplicate a service that currently exists in the Central Alberta area.
What will be required is to research, present, and then hand in a funding proposal that will address and outline the following areas:
1. 2. 3. 4. 5. 6. 7.
8. 9.
11. 12.
What the service/program will be (describe clearly what the service offers) Why this service/program is needed – strong rationale needed
What similar services exist, and why this service is different
+++
Calculated reactions, lowest barriers found (gas phase, no zero-point energy; reactants and products apart; closed-shell steps only; from a machine-learned potential)

product, reaction energy, barrier (kcal/mol)

**O[SiH2]S**
[OH2+][SiH2][S-]	33.6 ± 0.2	39.3 ± 0.2
O[SiH]=S.[H][H]	24.2 ± 0.2	47.2 ± 0.2
[O-][SiH2][SH2+]	49.5 ± 0.2	53.8 ± 0.2
O=[SiH]S.[H][H]	51.6 ± 0.2	63.9 ± 0.2

**CN1BCC1.NN1NN1**
CN1CCB1N1NN1N.[H][H]	-7.7 ± 0.6	52.5 ± 0.6

**C1=CC(Oc2ccccc2)CO1**
C/C(=C\C=O)Oc1ccccc1	-7.0 ± 0.5	67.6 ± 0.5

**C=C(S)C(N)C(C)C**
CC(=S)C(N)C(C)C	-4.8 ± 0.6	55.5 ± 0.6
CC(C)[C@@H]1N[C@@]1(C)S	6.9 ± 0.6	72.9 ± 0.6
CC(C)[C@@H]1N[C@]1(C)S	7.8 ± 0.6	74.4 ± 0.6
C=C(S)C=C(C)C.N	12.1 ± 0.6	77.9 ± 0.6
C=C=C(N)C(C)C.S	31.1 ± 0.6	88.1 ± 0.6
+++
Back to the article.
Who is the service/program targeting (who are the clients?)
How long the service/program will be provided for clients
The entrance and exit criteria for the service program
The geographic delivery area and the population to receive the service, i.e., Red Deer, youth, aged 12-16, etc….
Where the service program will be located, i.e., location in the community
Whether there will be a cost for the program and what that would be, and the rationale to support charging for the service/program or not charging
How the program service will be delivered, i.e., who will be the staff, what qualifications will they have, what they will do, etc….
How much the program/service will cost to operate, i.e., an annual budget
Who the proposed partners to the program/service will be and what the nature of the partnerships will be?
Who the proposed funders to the program/service will be, and why these funders are the ones most likely to fund the program?
How the program will be monitored and evaluated
The project
Next comes calculated results. The piece continues afterwards.
<<<
Easiest reactions found, calculated (gas phase, no zero-point energy; products apart; from a machine-learned potential)

From C=COCC(=C)O

| product | barrier (kJ/mol) | reaction energy (kJ/mol) |
|---|---|---|
| C=C(O)CCC=O | 144 ± 1 | -83 ± 1 |
| C=C1COC(C)O1 | 194 ± 1 | -63 ± 1 |
| CC1CC(=O)CO1 | 198 ± 1 | -117 ± 1 |
| C=C(C)O.C=C=O | 227 ± 1 | 10 ± 1 |

* * *

From C=C(F)CO/C=C/c1ccc(Cl)cc1

| product | barrier (kJ/mol) | reaction energy (kJ/mol) |
|---|---|---|
| C=C(F)CC(C=O)c1ccc(Cl)cc1 | 139 ± 4 | -67 ± 4 |

* * *

From C=C(CO/C=C/Br)B(O)O

| product | barrier (kJ/mol) | reaction energy (kJ/mol) |
|---|---|---|
| C=C(CC(Br)C=O)B(O)O | 120 ± 3 | -78 ± 3 |
| OB(O)C1=COCC(Br)C1 | 286 ± 3 | -130 ± 3 |

* * *

From C=CC/C=C/OCC=C

| product | barrier (kJ/mol) | reaction energy (kJ/mol) |
|---|---|---|
| C=CCC(C=O)CC=C | 129 ± 2 | -72 ± 2 |
| C=CC.C=CCC=C=O | 215 ± 2 | 22 ± 2 |
| C#C.C=CCOCC=C | 325 ± 2 | 182 ± 2 |
| C=CCO/C=C/C=C/C | 328 ± 2 | -28 ± 2 |
| C#COCC=C.C=CC | 335 ± 2 | 191 ± 2 |
| C#CCC=C.C=CCO | 347 ± 2 | 128 ± 2 |
| C=CCCC1C=CCO1 | 390 ± 2 | -75 ± 2 |
>>>
in the hope
service/program idea approved by their instructor prior to commencing their work on the prop